[Data]
/*
Calculated reaction energies (electronic energies, gas phase; reactants and products apart; ±3 kJ/mol)

**C#CC(O)(CO)NCC**

| product | reaction energy (kJ/mol) | kind |
|---|---|---|
| C#CC(=O)CO.CCN | 52 |  |
| C=C=C(O)NCC.C=O | 83 | loss of formaldehyde |
| C#C/C(CO)=N/CC.O | 64 | loss of water |
| C=C1OC1(CO)NCC | -1 |  |
| CCNC1(O)C=COC1 | -102 |  |

* * *

**C#C/C(C)=C/Cl.CC#CN(C)N**

| product | reaction energy (kJ/mol) | kind |
|---|---|---|
| CC1=C=CC(N(C)N)=C(C)C1Cl | -141 | [4+2] cycloaddition |
| C=C=C(C(=C)/C(C)=C/Cl)N(C)N | -178 | addition |

* * *

**C=C=C(P)NC12CCC1=CN2**

| product | reaction energy (kJ/mol) | kind |
|---|---|---|
| C=C=C(P)NC1=C(C=N)CC1 | -180 | ring opening |


Calculated reactions (gas phase, electronic energies; relative to separate molecules; closed-shell steps only; machine-learned potential)

Reactions of CCC([SiH3])(CC)SC

| product | barrier (kcal/mol) |
|---|---|
| CCC(CC)[SiH2]SC | 60 ± 1 |
| C/C=C(\[SiH3])CC.CS | 66 ± 1 |
| CCC(=[SiH2])CC.CS | 70 ± 1 |
| CCC(C)([SiH3])CSC | 89 ± 1 |

Reactions of C[C@@]1(F)OC=C=C[C@H]1Cl

| product | barrier (kcal/mol) |
|---|---|
| C#C/C=C/Cl.CC(=O)F | 32 ± 1 |
| C#CC=O.C/C(F)=C\Cl | 43 ± 1 |
| CC1(F)C=CC(Cl)=CO1 | 49 ± 2 |
| C#C[C@H](F)[C@@H](Cl)C(C)=O | 50 ± 1 |
| CC1=C(Cl)C=C=CO1.F | 54 ± 1 |
| C=C1OC=C=CC1Cl.F | 56 ± 1 |
| C#C[C@@H](C)[C@@H](Cl)C(=O)F | 74 ± 1 |

Reactions of C#C/C=C\NC(N)(F)Cl

| product | barrier (kcal/mol) |
|---|---|
| C#C/C=C\[NH+]=C(\N)F.[Cl-] | 20 ± 1 |
| C#C/C=C\NC(=N)F.Cl | 22 ± 1 |
| C#C/C=C\NC(=N)Cl.F | 42 ± 1 |
| N[C@@]1(F)C=C=C[C@H](Cl)N1 | 62 ± 1 |
| C=C=CC=N.N=C(F)Cl | 74 ± 1 |

Reactions of C=NC(N)C(=C)O

| product | barrier (kcal/mol) |
|---|---|
| C=C1OCNC1N | 39 ± 1 |
| NC1NCCC1=O | 43 ± 1 |
| C/N=C\N.C=C=O | 52 ± 1 |
| C=N[C@@]1(N)C[C@@H]1O | 67 ± 1 |
| C=NC(N)C(C)=O | 67 ± 1 |
| NC1=NCCC1O | 71 ± 1 |

Reactions of CS[C@@]1(C)CC[C@H](C)O1

| product | barrier (kcal/mol) |
|---|---|
| C=C1CCC(C)O1.CS | 55 ± 1 |
| CC1=CCC(C)O1.CS | 57 ± 1 |
| C=CCCC(C)(O)SC | 67 ± 1 |
| CSC(C)CCC(C)=O | 70 ± 1 |
| C=S.C[C@@H]1CC[C@H](C)O1 | 71 ± 2 |
| C=C(CCC(C)O)SC | 71 ± 1 |
| COC(C)CCC(C)=S | 79 ± 1 |
| C/C=C/CC(C)(O)SC | 84 ± 1 |
| CS[C@H]1C[C@H](C)O[C@H]1C | 87 ± 1 |
| CC1CCC(C)(C)SO1 | 87 ± 1 |

Reactions of NOC(N)C#CCO

| product | barrier (kcal/mol) |
|---|---|
| N=O.NC=C=CCO | 44 ± 1 |
| N=CC#CCO.NO | 61 ± 1 |
| NOC([NH3+])C#C[CH-]O | 61 ± 1 |
| NC(=C=[C-]CO)O[NH3+] | 65 ± 1 |
| NC=C=C=CO.NO | 68 ± 1 |

Reactions of C/N=C/C[C@@H]1O[C@H]1C

| product | barrier (kcal/mol) |
|---|---|
| C/N=C/C=C/C(C)O | 58 ± 1 |
| C=CC(O)C/C=N/C | 62 ± 1 |
| CCC(=O)C/C=N/C | 63 ± 2 |
| C/N=C/CCC(C)=O | 63 ± 2 |
| CN/C=C/[C@@H]1O[C@H]1C | 65 ± 1 |

Reactions of C=CCCC(C)/N=C(/C)CO

| product | barrier (kcal/mol) |
|---|---|
| C=CCC/C(C)=N\C(=C)C.O | 80 ± 1 |
| C=CCCC(C)/N=C/C.C=O | 93 ± 1 |

Reactions of C/C([SiH3])=C/[N+]1(O)[BH2-]C1C

| product | barrier (kcal/mol) |
|---|---|
| C/C=[N+]([BH2-]O)/C=C(/C)[SiH3] | 31 ± 1 |
| C=C[BH2-]/[N+](O)=C/C(C)[SiH3] | 33 ± 1 |

Reactions of CB1C(=S)C1C.CC(S)N(C)P

| product | barrier (kcal/mol) |
|---|---|
| C[BH-]([SH+]C(C)N(C)P)C(C)=C=S | 14 ± 1 |

Reactions of CN(C)CCS

| product | barrier (kcal/mol) |
|---|---|
| C=CS.CNC | 62 ± 1 |
| C=S.CN(C)C | 74 ± 1 |
| C=CN(C)C.S | 75 ± 1 |
| CN(C)CC=S.[H][H] | 89 ± 1 |

Reactions of CCC1C=CCN(SC)N1

| product | barrier (kcal/mol) |
|---|---|
| CCC1C=CCN=N1.CS | 47 ± 2 |
| C=C.CSN1CCC=CN1 | 64 ± 1 |
| C=CCN(/N=C/CC)SC | 104 ± 2 |
*/

[Task]
One line above contains "C=C1OCNC1N". Quote it in full.

[Answer]
| C=C1OCNC1N | 39 ± 1 |

In a 2013 survey of 2000 American adults, Burson Marsteller focused on the issue of unity among Americans. In the poll, 62% say we are less unified than we were 10 years ago and 3 out of 4 say greater unity is very important.  About 20% fear we will not remain one nation.

For the usual right direction/wrong direction mood measure, 59% replied that we are headed in the wrong direction.  “Economy and jobs” was the top issue – named by 34%, down from 52% last year.  The runner-up issues were government spending, education, immigration, and middle-class decline.

In some arenas, respondents regard disagreement as acceptable: 45% say so of politics and 55% say so of religion.  Yet, digging deeper, issues with political or religious dimensions were named as highly divisive – e.g., abortion (85%), gay marriage (81%), homosexuality (80%), gun control (81%), immigration (78%), drugs (65%) and climate change (61%).  Politicians earned top blame as agents of divisiveness.  Money in politics also figured prominently (59%) as a culprit.

Our economic system received mixed reviews.  59% praise equal opportunity and 68% praise our free market for promoting unity.  Four in five feel unity would improve from shrinking the rich-poor gap, and just 40% believe wealthy Americans earned success by working harder – a myth from Occupy Wall Street?  A surprising 63% say better unity requires that we shrink the power of corporations.

There were no compelling ideas offered for repairing our tattered unity.   The most common suggestions were to hold politicians more accountable (27%), to limit the power of the federal government (22%), and to get Republicans and Democrats to cooperate (22%).  The ideas offered were all tasks for “someone else” to take on.

The highly divisive issues — abortion through climate change are centered in intolerance.  In each case, one person opposes or is offended by another person’s private behavior or public belief.  The pair then refuses to acknowledge a common bond on more important issues or to cooperate in pursuit of shared goals.  This is the same self-indulgent intolerance that we criticize in middle-eastern strife.

Somewhere in our upbringing by parents, friends, church or employers we have been shortchanged.  We have not been held to a level of character development that equips us with enough tolerance to be worthwhile citizens.  Let’s learn to stick to our own knitting!

Alan Daley is a retired businessman who lives in Florida and who writes for The American Consumer Institute Center for Citizen Research


